As a younger, Good Friday always felt like a day to lay low. Maybe the word is solemn. Like something else, other than the self, was more important. As a an older it’s how I feel today, on Sept 11th. My thirteen year-old was four on that day. We were driving through the Kentucky countryside […]
Author: Dr John
When docs are "taken-up"…
It is that time of year again. School is back in session; the little virus vectors are out of their basements, off their video games and back amongst themselves in classrooms. In harboring infections, school-age children are like petri-dishes. Yes, as if there was need for further proof that doctors are human, I present as […]
It is Wednesday. Time to write on a cycling topic. My home town, Louisville, KY, on the northern side of America’s obesity belt has shown some flickers of enlightenment these days. Labor day, we had the Mayor’s hike and bike. This drew 7500 cyclists and walkers. These twice yearly (Memorial and Labor Day) cycling events […]
“Ouch! That really hurts!” “You win, please stop torquing my arm behind my back. “Uncle…I said, Uncle!!” Yes, the threshold has been reached. We docs no longer need a tennis court or a Mercedes, our kids are fine in public schools, and we will happily buy our own damn pens. But, please, just give us […]
Thank You!…
Now that I have been writing this blog for a full year, it is time for a year-end review. It is a time to say thank you to those people and web sites that I not only learn from nearly every day, but more importantly, have helped me find my way in this new forest. […]
One year!!!
One year ago, this weekend, what started as some simple commentary on a bike race, or a ride, has morphed into opinion statements on many different aspects of what life presents to me. Since what I know the most about is electrophysiology, writing on matters of the heart seemed logical. Even after nearly two decades, […]
I hear it every day. The pattern is so repetitive. “I am so fatigued. I just wear out so easily. At the end the day, I am done.” The spouse may often add, “he is so short-winded, even little things.” Doc, I thought it was just my age, or stress, or that I am not […]
Say what you wish about social media. Say it is distracting, or privacy threatening, or that Facebook “friends” are not like real friends. Yes, this is true, I get the downsides of over-connectedness. Today though, I discovered a huge positive of social media, Facebook in particular. The degree of the good sensations surprised me. The […]
The patient asked me–in a very serious tone–a series of unusually frank questions. “You look young, how many ablations have you done? How many years of experience do you have? “I have read the success rate is 90% at ___ institute… What is your success rate?” Honestly, it caught me by surprise. For a brief moment, […]
This morning I am told, “Dr Mandrola, there are two ladies from this company, Boehinger Ingelheim, who need to to give you a secret, sealed envelope.” I wonder whether the department of Health and Human Services knows about this exciting new potential warfarin substitute. Surely they do, as replacing the ubiquitous blood thinner warfarin with […]
The medical assistant who checked the patient in tells me, “Dr Mandrola, this guy had coronary artery disease since the 1980’s. He is 90 years-old now, and his only medicines are that statin and aspirin.” One of the more common questions that arises in cardiology is whether a person should take a statin drug. Despite […]

One line further on contains "formed N4–H5". Quote it in full.

=====
Computed barriers and reaction energies (gas phase, electronic energies; products apart, ions in contact; machine-learned potential, ±0.6 kcal/mol)

reactant: C[C:1]1([Cl:2])NCCN1C=N
product: C[C:1]1=[N+](C=N)CCN1.[Cl-:2]
bonds: broken C1–Cl2
reaction energy: -2.3 kcal/mol
barrier: 6.1 kcal/mol

reactant: C[C:1]1(Cl)[NH:2]CC[N:3]1C=[NH:4]
product: C/[C:1](Cl)=[N:2]/CC/[N:3]=C\[NH2:4]
bonds: broken C1–N3, N2–H5; formed N4–H5
reaction energy: +10.0 kcal/mol
barrier: 47.9 kcal/mol

reactant: C[C:1]1(Cl)[NH:2]CC[N:3]1C=N
product: C/[C:1](Cl)=[N:2]/CC[NH:3]C=N
bonds: broken C1–N3, N2–H4; formed N3–H4
reaction energy: +8.3 kcal/mol
barrier: 68.6 kcal/mol

reactant: N=C[N:3]1CCN[C:2]1(Cl)[CH3:1]
product: N=C[NH:3]CCN[C:2](Cl)=[CH2:1]
bonds: broken C1–H4, C2–N3; formed N3–H4
reaction energy: +19.8 kcal/mol
barrier: 74.8 kcal/mol

reactant: CC1(Cl)N(C=N)[CH2:2]C[NH:1]1
product: CC1(Cl)N(C=N)[CH-:2]C[NH2+:1]1
bonds: broken C2–H3; formed N1–H3
reaction energy: +80.5 kcal/mol
barrier: 86.2 kcal/mol

reactant: N=CN1CC[NH:3][C:2]1(Cl)[CH3:1]
product: N=CN1CC[N:3]=[C:2]1Cl.[CH4:1]
bonds: broken C1–C2, N3–H4; formed C1–H4
reaction energy: +16.4 kcal/mol
barrier: 102.8 kcal/mol

-----

Easiest reactions found, calculated (gas phase, no zero-point energy; reactants and products apart; closed-shell steps only; machine-learned potential)

# CC#CN1CO1.O=CCC(O)O
→ CC1=C=NCOC(CC(O)O)O1: ΔE = -59 ± 1 kcal/mol   activation energy 7 ± 1 kcal/mol
→ C/C=C(/OC(O)CC=O)N1CO1: ΔE = -37 ± 1 kcal/mol   activation energy 55 ± 1 kcal/mol

* * *

# CC(=O)COC=C=O
→ C=C(C)OC(=O)C=O: ΔE = -24 ± 1 kcal/mol   activation energy 32 ± 1 kcal/mol
→ CC1=COCC(=O)O1: ΔE = -31 ± 1 kcal/mol   activation energy 41 ± 1 kcal/mol
→ C=C1COC(C=O)O1: ΔE = -10 ± 1 kcal/mol   activation energy 58 ± 1 kcal/mol
→ O=C1COCC(=O)C1: ΔE = -32 ± 1 kcal/mol   activation energy 60 ± 1 kcal/mol
→ C#CO.CC(=O)C=O: ΔE = 28 ± 1 kcal/mol   activation energy 63 ± 1 kcal/mol
→ C/C(O)=C\OC=C=O: ΔE = 12 ± 1 kcal/mol   activation energy 69 ± 1 kcal/mol
→ C=C(O)COC=C=O: ΔE = 12 ± 1 kcal/mol   activation energy 72 ± 1 kcal/mol

* * *

# C=CC(=C)C(=C)OC
→ C=CC1=C(OC)CC1: ΔE = 4 ± 1 kcal/mol   activation energy 42 ± 1 kcal/mol
→ C=C1OCC(C)C1=C: ΔE = -20 ± 1 kcal/mol   activation energy 63 ± 2 kcal/mol
→ C#CC(=C)C=C.CO: ΔE = 32 ± 1 kcal/mol   activation energy 81 ± 1 kcal/mol

* * *

# NC1=NN1.NC1OC1=C=S
→ NC1=NN1/C(S)=C1/OC1N: ΔE = -31 ± 1 kcal/mol   activation energy -3 ± 1 kcal/mol

* * *

# NSC1=NC1.O=C1NSCO1
→ NSC1(OC2=NSCO2)CN1: ΔE = -8 ± 1 kcal/mol   activation energy 20 ± 1 kcal/mol
→ O=C(NSCO)NSC1=NC1: ΔE = -15 ± 1 kcal/mol   activation energy 45 ± 1 kcal/mol

* * *

# C=C(Cl)C(O)(/C=C/N)CC
→ C/C(Cl)=C(O)/C=C/N.C=C: ΔE = 20 ± 1 kcal/mol   activation energy 60 ± 1 kcal/mol
→ CC[C@@]1(O)[C@@H](C=N)[C@@]1(C)Cl: ΔE = 4 ± 1 kcal/mol   activation energy 61 ± 1 kcal/mol
→ C=C.C=C(Cl)/C(O)=C\CN: ΔE = 30 ± 1 kcal/mol   activation energy 67 ± 1 kcal/mol
→ C=CCl.CCC(=O)/C=C/N: ΔE = 6 ± 1 kcal/mol   activation energy 69 ± 1 kcal/mol
=====

bonds: broken C1–N3, N2–H5; formed N4–H5